Input:
<<<
Loss of fluoromethane, calculated barrier and reaction energy (gas phase, electronic energies; products apart; closed-shell steps only; from a machine-learned potential, ±2 kJ/mol)

(barrier, reaction energy; kJ/mol)
CC(=O)COC[O+](C)[B-](F)(F)F>>CC(=O)COCOB(F)F.CF  266  +76
CCC(S)C(=O)CF>>CCC1SC1=O.CF  297  +104
C[C@@H](Br)[C@H](F)OCF>>CC(Br)C(=O)F.CF  441  +15
CC(=C=O)C(F)F>>CF.O=C=C=CF  446  +186
CC(=C=O)C(F)(F)F>>CF.O=C=C=C(F)F  461  +223
>>>

To do:
Copy the lines above from the one with "C[C@@H](Br)[C@H](F)OCF>>CC(Br)C(=O)F.CF" on.

Result:
C[C@@H](Br)[C@H](F)OCF>>CC(Br)C(=O)F.CF  441  +15
CC(=C=O)C(F)F>>CF.O=C=C=CF  446  +186
CC(=C=O)C(F)(F)F>>CF.O=C=C=C(F)F  461  +223

Dependable Plumbing Solutions in Norfolk, VA: We’re Here for You

Dependable Plumbing Solutions in Norfolk, VA: We're Here for You

Homeowners can rely on professional plumbers for a variety of issues. A leaky faucet can quickly become a costly problem, and clogged drains can lead to overflow and water damage if left unattended. Look for a plumber that offers affordable services and has experience handling a wide range of plumbing jobs.

Plumbing Installation

Whether it’s a new bathroom, kitchen or water heater installation, you can count on our experienced plumbing contractors to get the job done right. Using high-quality materials and the latest technology, we ensure your system is up to code and ready for years of service.

A leaking pipe, toilet or faucet can quickly become an expensive problem if left unattended. A professional plumber will be able to detect the source of the leak and make repairs without damaging your pipes or fixtures.

Clogged drains and sewer lines can also lead to major problems, such as flooding, water damage, and even structural damage. Our certified plumbers are trained to find the cause of your clog and remove it without damaging your pipes or fixtures. They can also provide you with advice on how to prevent clogs from occurring in the future. We’re available 24 hours a day, 365 days a year to help with any plumbing emergency.

Plumbing Repair

Household plumbing can take a beating, especially with multiple people using the same pipes and fixtures. Repairs are an inevitable part of owning a home, but with the right plumber you can minimize the damage and the costs.

A leaking faucet or running toilet can lead to high water bills and significant damage over time, so it’s important to call a plumber as soon as you notice a problem. Look for a plumber with a master-level license and experience in residential repairs.

A clogged toilet is one of the most common household plumbing problems, and it can be frustrating to deal with. If your toilet is clogging frequently or doesn’t flush correctly, it may be a sign of an obstruction in the trap or farther down the line. A professional can use advanced drain cleaning methods to clear even the most stubborn clogs.

Plumbing Maintenance

The Plumbing Service Group Norfolk VA system sees a lot of wear and tear, especially in a busy household. Regular inspections help to keep it running smoothly and efficiently, reducing energy bills and water waste. It also helps to spot potential problems before they become serious, like a leaky faucet or clogged drain.

Leaks are a big problem that can damage your home and lead to expensive repairs if left unattended. A professional plumber can find the source of a leak and fix it before it gets out of control.

Clogged toilets are one of the most common plumbing problems that homeowners have to deal with. A clogged toilet can cause water to rise and spill over the sides of the bowl, which is very messy and inconvenient. Plumbers can quickly resolve these issues.

Re-piping is a necessary service when old pipes begin to corrode and have rust build-up inside them. Re-piping can make your plumbing more efficient and increase the lifespan of your pipes.

Plumbing Replacement

Whether you need to replace a broken sink or water heater, professional plumbers are ready for the job. They can install new appliances, repair and replace old ones, and provide preventative maintenance to keep your plumbing running smoothly.

Leaks should be fixed right away, as even a trickling one can hike up your water bill. Professional plumbers are trained to detect and fix leaks, as well as determine what caused them in the first place. Drain clogs are also a big problem, as they can affect your pipes and lead to flooding. Professional plumbers can identify and remove them without damaging your pipes or property.

Homeowners should ask a potential plumber for proof of business insurance and license from the Virginia Department of Professional and Occupational Regulation before hiring them. They should also read customer reviews to check a plumber’s reputation. Some homeowners prefer to hire a plumber that is part of a union, as they know that these professionals have been thoroughly vetted.